Up Next — DTX Studio Clinic

Dental Products Report, Dental Products Report March 2022, Volume 56, Issue 3

A look at the benefits Advanced Cosmetic & Family Dentistry in Alpharetta, Georgia experienced with the upgrade to DTX Studio Clinic.

The Practice:

Brett S. Silverman, DDS, MAGD, LLSR, founded Advanced Cosmetic & Family Dentistry in Alpharetta, Georgia (Acfdga.com) where he and two other doctors run the 100% fee-for-service operation. The practice generates a steady stream of new patients through both the internet and a strong network of referrals from other clinicians with challenging cases.

“It's all about the patient. It's not about us,” Dr Silverman says.

The Prior Solution:

The practice was previously using the DEXIS Imaging Suite to manage its clinical image files. Dr Silverman says the DEXIS software is a “very, very good product” but it was not always easy to integrate images from imaging technology made by different companies.

Upgrade Inspiration:

With the practice using several x-ray sensors, different intraoral scanners, a cone beam, and intraoral cameras, there was a definite need to find a centralized software solution that works well with input from a range of sources.

“When you have different software, and different companies, everybody plays well on their home turf, but when you mix and match, and pick the best for you, they don't always like to behave,” he says.

The Benefits:

Dr Silverman believes his practice found that solution in DTX Studio Clinic.Setting up the software and connecting the practice’s imaging systems was straightforward, and now he and his colleagues don’t need to shuffle between a dedicated cone beam computer, an x-ray computer, and other computers to view different types of images.

“We can have all our sources of information together,” Dr Silverman says. “You click here and it's 2D, it’s 3D, if you want to see a specific tooth, you can review and look at all the images of that one tooth. It just makes everything uniform in one place, which is awesome. Any imagery we want is in there. We can plan it, do it, have it which makes our communication with the patient seamless.”

A surprising benefit with the DTX Studio Clinic software has been the quality of the image display, and the way the software remembers his preferences for settings such as contrast.

What’s Up Next Next:

Dr Silverman says he’s thrilled with the cohesion DTX Studio Clinic brings to his practice and how it supports his vision of finding and adopting the technology he believes offers the most to his patients. If he could have an extra feature in the software, he says he’d love to have the software automatically highlight or note areas of interest on the images so he can do an even better job of identifying decay or bone loss. The way the DTX software is already benefiting his practice and his patients, Dr Silverman says he feels like he’s already a few steps ahead of where dentistry has been.

-- a table of results --
Easiest reactions found, calculated (gas phase, no zero-point energy; products apart; closed-shell steps only; machine-learned potential, ±2 kJ/mol)

From C[C@H](F)[C@@]12CC[C@@H]1CC2
- C=C[C@@]12CC[C@@H]1CC2.F: ΔE = 84 kJ/mol; barrier 247 kJ/mol  (loss of hydrogen fluoride)

* * *

From C=C(/N=C\N)C(N)CC
- CCC(N)/C(C)=N/C=N: ΔE = 4 kJ/mol; barrier 136 kJ/mol  ([1,5] hydrogen shift)

* * *

From CN[SiH2]C(O)/C=C(/C)OOC
- C=O.CN[SiH2]C(O)CC(C)=O: ΔE = -257 kJ/mol; barrier 33 kJ/mol  (loss of formaldehyde)

* * *

From CC1(CBr)CC1=O
- Br.C=C(C)C=C=O: ΔE = -9 kJ/mol; barrier 139 kJ/mol  (loss of hydrogen bromide)
- C=C(O)/C(C)=C/Br: ΔE = -60 kJ/mol; barrier 173 kJ/mol

* * *

From CC(O)(Cl)C(F)=C=O
- C/C(O)=C(/F)C(=O)Cl: ΔE = -96 kJ/mol; barrier 80 kJ/mol  ([1,3] shift of a group)
- CC(=O)C(F)=C=O.Cl: ΔE = 9 kJ/mol; barrier 108 kJ/mol  (loss of hydrogen chloride)
- C/C(Cl)=C(/F)C(=O)O: ΔE = -132 kJ/mol; barrier 173 kJ/mol  ([1,3] shift of a group)
- C[C@]1(Cl)OC(=O)[C@@H]1F: ΔE = -100 kJ/mol; barrier 234 kJ/mol
- CC(=O)Cl.OC#CF: ΔE = 185 kJ/mol; barrier 239 kJ/mol

* * *

From [OH+]=C(CCF)c1ccc(Cl)cc1
- [OH2+]/C(=C\CF)c1ccc(Cl)cc1: ΔE = 129 kJ/mol; barrier 330 kJ/mol  ([1,3] hydrogen shift)

-----

Calculated reactions, lowest barriers found (gas phase, electronic energies; reactants and products apart; closed-shell steps only; machine-learned potential)

reaction, barrier, reaction energy (kcal/mol)
CC(=O)OCC(F)OC(C)=O -> CC(=O)O.CC(=O)O/C=C\F | 59.6 ± 0.8 | 22.9 ± 0.8
CC(=O)OCC(F)OC(C)=O -> C=C=O.CC(=O)OC(F)CO | 76.3 ± 0.8 | 38.9 ± 0.8
CC(=O)OCC(F)OC(C)=O -> C=C(O)OC(F)COC(C)=O | 76.8 ± 0.8 | 26.4 ± 0.8
CCC#CC(=O)OC#CC=N -> CC=C=C=C(O)OC#CC=N | 66.3 ± 0.8 | 28.9 ± 0.8
CCC#CC(=O)OC#CC=N -> C#COC(=O)C#CCC.C#N | 90.8 ± 0.8 | 11.1 ± 0.8
CCC#CC(=O)OC#CC=N -> CCC#CC(=O)O/C=C1C=N\1 | 95.3 ± 2.1 | 10.2 ± 0.8
C=COCCF.OC1=C(Cl)N(O)O1 -> C[C@H](OCCF)[C@]1(Cl)C(=O)ON1O | 14.6 ± 0.9 | -57.1 ± 0.9
CC(=O)NCCOC=O -> C/C(O)=N\CCOC=O | 46.9 ± 0.6 | 13.9 ± 0.6
CC(=O)NCCOC=O -> CC1=NCCOC(O)O1 | 52.8 ± 0.6 | 24.5 ± 0.6
CC(=O)NCCOC=O -> CC(=O)N1CCOC1O | 54.4 ± 0.7 | 7.5 ± 0.6
CC(=O)NCCOC=O -> CC(=O)NC(C)OC=O | 70.8 ± 0.6 | -4.1 ± 0.6
CC(=O)NCCOC=O -> C.O=C=NCCOC=O | 86.5 ± 0.6 | 16.7 ± 0.6
CC(=O)NCCOC=O -> C=NC(C)=O.COC=O | 106.4 ± 0.6 | 34.9 ± 0.6

-----

Calculated reaction energies (gas phase, no zero-point energy; products apart; from a machine-learned potential, ±3 kJ/mol)

CC(N(C)O)=[C:1]=C[O:2][Cl:3]>>C/C(N(C)O)=[C:1](\C=[O:2])[Cl:3]
broken O2–Cl3; formed C1–Cl3
ΔE -263 kJ/mol

CC(N(C)O)=[C:1]=C[O:2][Cl:3]>>C/C(N(C)O)=[C:1](/C=[O:2])[Cl:3]
broken O2–Cl3; formed C1–Cl3
ΔE -260 kJ/mol

C[C:1](=C=[CH:2]OCl)[N:3](O)[CH3:4]>>C[C:1]#C[CH2:2]OCl.O[N:3]=[CH2:4]
broken C1–N3, C4–H5; formed C2–H5
ΔE 50 kJ/mol
(end of the data)

“It's one of those things where I've seen the future and it's incredible because our history in dentistry is patchwork all the way around,” he says. “This works. They’ve listened to our pains and have a fully integrated application.”